A/N #1: What's up err'body! I've decided to start this story from the beginning of the first episode and add my own twists and turns to it. I might skip a few but, it will all go together and make sense. I'm also not going to say whos who, because we all know who they are and what they do. So just bear with me for a sec and it will be an awesome ride. I hope youse guys enjoy this and as always remember to R&R! I freakin' LOVE this show! Plus, I own NONE of the song lyrics. They belong to the talented Fergie. Thanks!

Disclaimer: I own NOTHING from Sons of Anarchy… just my OC's. Thanks!

…Chapter 1…
My Introduction

"This is so yummy." I took a sip of my white chocolate mocha, then I walked out of the coffee shop, after talking to Dad on my phone. He wanted me to pick him up a pizza on the way home, but I told him after I run some errands and hang out with my godmother Gemma for a while, to do some shopping.

But for now, here's a little about me…

My name is Angelica or Angel is what everyone calls me, but I just want to bitch slap the people who call me by my real name. I was born and raised in Charming, California to Bruce Sawyer. I was six weeks premature, born on June 19, 1982. Something had gone wrong with the pregnancy and Dad had to choose either me or Mom, Tonya to live. From what I was told, Mom begged Dad to chose me, so he did.

After Mom's emergency C-section, she lost too much blood, and died there on the table an hour after I was born. I guess Dad didn't know what to do with me. He just lost his wife and he had me - a newborn preemie in the NICU, fighting for my life. He ended up calling his best friends; John, Gemma, Clay, and Piney to tell them the news, so they came up to St. Thomas Hospital to give Dad some moral support.

According to Gemma, she stayed with me the whole time I was in there and I had no name, plus Dad never came to visit me, he was just so upset. On my file it said 'Baby Girl Sawyer' and it said the same thing on the sticker on top of my incubator. About a month and a half later, I guess Dad came around to see me. Him and Gemma came up with my name, and picked Angelica Roxanne Sawyer. The 'Angelica' is after my grandmother and the 'Roxanne' was Mom's middle name.

As I grew up, I spent most of my time with my best friends Jax and Opie, the three of us were inseperable. Me and Jax were attached at the hip after his little brother Tommy died from the family flaw and I was always there for him. But some of that changed, all three of us hanging out, when Jax and Ope went into high school and leaving me behind, since I was four or so years younger then them.

That same year when Jax was a freshmen, his father died from a semi hitting him while he was on the road, dragging John one hundered and seventy eight yards away. Jax was devestated and he clung onto me like a leech, because he didn't want to be by himself. So I was there to hang out or be there when he needed me to, just to talk or whatever.

Everything was going fine, until he started noticing Tara Knowles, and Jax basically ignored me to hang out or to be with her. I went out and found my own best friends. Besides Opie, I hung out with Juice and his twin sister Elena, but only I call her Elle. Jax didn't like the fact that I was hanging around Juice all the time, we were always flirting with each other, but there was nothing Jax could do about it.

After I turned sixteen, a few things happened. Elena and I got busted by the cops for drinking and driving. We spent one night in jail and the judge gave us one hundered and fifty hours of community service. Jax was pissed at me, but I didn't care, we had so much fun. The next thing that happened was, Tara left Jax and took off to Chicago, because she couldn't handle the 'MC' life of SAMCRO. Jax was heartbroken and to his surprise, I of course, was there for him when he needed me, to pick up the pieces.

On my eighteen birthday and after I graduated high school, Jax took me to get my first tattoo. It was a crow, in the middle of my upper back, with the wings stretching from one shoulder blade to the other, plus I added 'Jax' near the crows heart, because I became his Old Lady.

In two thousand three, Opie got sent to Chino. It was because of stupid ass Kyle Hobart, he betrayed Ope and SAMCRO had Kyle ex-communicated, kicking him out of the club. I was happy he was out, he gave me the wiggins. But being out of the club didn't stop Kyle from bugging me at all. On the night of my twenty first birthday, I caught Jax cheating on me with two crow-eaters.

My heart was smashed into a million pieces. I beat the shit out of both of them whores and punched Jax in the face as hard as I could, then I booked it out of there. I found myself at the park and I was crying. I heard someone walking up to me and I saw that it was Kyle. We talked for a while, then as he was walking me home, through the alley, he hit me on the back of the head with a lead pipe or something.

When I came-to, all I remember is images of him on top of me, him pulling my hair, punching me in the face, and tell me that I was going to enjoy this. That whole time was a huge blur and after it was over, he just left me there. As soon as I got enough strength to get up, I went home as fast as I could, and scrubbed the shit out of my whole body to the point where I tore the skin, and was bleeding. I felt dirty and I was disgusted that he would do that to anyone, including me and knowing I'm with SAMCRO. I spent the rest of the week in my room or until the bruises on my face went away, and I didn't want to talk to anyone or go anywhere, I just laid in bed, either crying or sleeping. That was the worst birthday ever, not only did I just wanna die, I wanted to either cut or burn the crow tattoo off my back, but I just couldn't.

After a while, I haven't heard anything from or about Kyle, which was a good thing. So I decided be brave and hang out with everyone, but I didn't tell nobody what had happened, nor have I slept with anyone since. While Opie was doing his time in Chino, I helped out his wife Donna with their two kids, and she became my other best friend. One day, she saw my drawings in my scrapbook and suggested that I should be a tattoo artist.

So, I looked into it and went to school for tattoo's and piercings, then after I got my training and was certified, a tattoo artist, Clay and Dad put up the money for my own shop, a few blocks from Teller-Morrow Automotive. After everything in the shop was set up, I named it: Sawyer's Tattoo & Piercing Shack. I loved it, because I had took all my pain and made it into art. I also convinced Elena go to school for it too, so she could work with me and she does, we even tattoo each other, because we have lots of tattoos everywhere.

It took a long time for me to forgive Jax, but eventually I did, and when that happened, he was hanging around a crow-eater named Wendy. Them two have been off and on for a few years, and his dumb ass married her. Jax and I just went back to being best friends again and I guess I was okay with that and regardless what has happened between us, I still love and care about him. I'm glad he's still in my life and he knows how I feel about him will never change.

Jax and Wendy fought too much and after a while, he filed for divorce because Wendy was hooked on crank. She would promise him over and over that she'd stop, and when she did, she'd get back on them, then me and him were hanging around again. Until she wanted to work things out and ended up getting pregnant. I was pissed, because she did it to trap him. Plus the unbelievable happened… Tara came back from Chicago and Jax, once again, ignored me. Yay me!

"G-L-A-M-O-R-O-U-S, yeah G-L-A-M-O-R-O-U-S. We flying the first class. Up in the sky. Poppin' champagne. Livin' the life. In the fast lane. And I wont change. By the Glamorous, oh the flossy flossy."

I chuckled, taking my phone out of my pocket, listening to the ringtone. I have certain ringtones for everyone, but for some reason, that one seems to fit Gemma. Seconds later, I pressed the answer key. "Hey Gem."

"Hey, Angel Baby… whatcha' doing?"

"I'm almost home."

"Good, I'll come pick you up."

'''
[R]C(C)=C=O with hydrogen bromide (addition): computed barriers for 9 substituents R (electronic energies, gas phase; relative to separate molecules; lowest routes found; machine-learned potential, ±0.02 eV)

R = bromo: Br.CC(Br)=C=O → C/C(Br)=C(/O)Br

| R | barrier (eV) | reaction energy (eV) |
|---|---|---|
| isopropyl | 1.27 | -0.51 |
| aminomethyl | 1.29 | -0.70 |
| dimethylphosphino | 1.30 | -0.42 |
| cyclopropyl | 1.30 | -0.51 |
| silyl | 1.33 | -0.26 |
| H | 1.39 | -0.48 |
| bromo | 1.40 | -0.74 |
| chloro | 1.42 | -0.81 |
| cyanomethyl | 1.43 | -0.60 |
'''
Back to the piece.


"I'll be there in ten."

"See ya." I told her, then hung up.

A/N #2: I'm gonna stop it right here. How is it so far? It will get better!